His Holiness Aram I, Catholicos of the Great House of Cilicia, has called on Prime Minister Nikol Pashinyan to resign and allow for snap elections, in a message he issued in the presence of the Religious and Executive Councils of the Catholicosate.
“The Armenian people are in a deep crisis: the emotional state of feeling defeated has caused uncertainty and despair. Indeed, we lost most of Artsakh, which was built and flourished with the blood of our sons and daughters, despite the resistance demonstrated by our heroic army against the Turkish-Azeri troops. We also lost our national dignity and pride. We had a large number of victims, captives, wounded and refugees. There is not a single Armenian around the world who is not suffering for this huge loss of the nation. The people are demanding a comprehensive and clear accountability for this horrible tragedy.
“We are faced with uncertainty. The sons and daughters of our people in Armenia, Artsakh and the Diaspora express their just protest and ire towards such a document about the agreement between Armenia and Azerbaijan, which in addition to Artsakh also compromises the territorial integrity, the security, and the independence of Armenia. In fact, Armenia resembles a rudderless boat caught in a terrible storm.
“In these fateful conditions, the unity of our people is more than imperative. We have to refrain from attitudes and deeds that may cause polarization, create divisions, and spread the spirit of intolerance. The inner unity of our people and our collective will must be a guarantee for the powerful Armenia and Artsakh of tomorrow. The collective will of our people, the general and supreme interests of our people and homeland must stand above every consideration and be decisive in our ideas, decisions and acts.
=====
Calculated reactions (gas phase, electronic energies; closed-shell steps only; ±0.7 kcal/mol)

Reactions of C=C1NCCC(C)=C1C
  C=C1[NH2+]CC=C(C)[C-]1C   barrier 63.5 kcal/mol  (hydrogen shift)
  C=C/C(C)=C(/C)C(C)=N   barrier 78.2 kcal/mol
  C=C1CCNC(C)=C1C   barrier 80.9 kcal/mol  ([1,5] hydrogen shift)
  C=NC(=C)C(C)C(=C)C   barrier 84.0 kcal/mol
  C=NC(=C)C(C)=C(C)C   barrier 111.1 kcal/mol

* * *

Reactions of C=C(CC=O)CCNO
  CC1(CC=O)CCNO1   barrier 52.4 kcal/mol
  ONCC=C1CC(O)C1   barrier 59.6 kcal/mol
  C=C(CC=N)CC=O.O   barrier 64.2 kcal/mol  (loss of water)

* * *

Reactions of C=NC(=C=C[SiH2]C(C)O)NC
  CNC1=NC/C1=C/[SiH2]C(C)O   barrier 22.0 kcal/mol  (ring closure (ring of 4))
  C=NC(/C=C\[SiH2]C(C)O)=N\C   barrier 51.9 kcal/mol  ([1,3] hydrogen shift)
  C=N/C(=C/C=[SiH]\C(C)O)NC   barrier 52.7 kcal/mol  ([1,3] hydrogen shift)
  C/N=C1/C(=C\[SiH2]C(C)O)N1C   barrier 66.9 kcal/mol
=====
“Driven by these principles and duties, approximately two years ago, the Prime Minister of the Republic of Armenia, Nikol Pashinyan, took charge of the government of Armenia. In these acute circumstances, we call on Prime Minister Nikol Pashinyan, based on the same principles and duties, to decide to step down, allowing the National Assembly to elect a new prime minister, following the constitutional order and process. We expect that a prompt call for snap elections will be the priority for the new interim government of accord, formed under the leadership of the newly elected prime minister.
(a data listing from elsewhere)
=====
Retro-[4+2] cycloaddition, calculated barrier and reaction energy (gas phase, electronic energies; products apart; closed-shell steps only; machine-learned potential)

(barrier, reaction energy; kcal/mol)
CC[C@@H]1N[C@]2(C)C=N[C@H]1C2 → CC1=CN=CC1.CCC=N: 44.9 ± 0.7, +21.0 ± 0.7
CC1=NN(C)C(C)OC1 → C=C(C)/N=N/C.CC=O: 46.4 ± 0.6, +24.4 ± 0.6
CC(=O)C1=C=C(C)OCC1 → C=C(C#CC)C(C)=O.C=O: 39.8 ± 0.5, +11.8 ± 0.4
CC(=O)C1=C=C(C)OCC1 → C=C.CC(=O)C#CC(C)=O: 37.1 ± 0.4, +12.1 ± 0.4
CC1=C[C@@H](S)CC[C@H]1C → C/C=C(C)/C=C/S.C=C: 66.4 ± 0.7, +44.2 ± 0.6
C=NC1=CCCCO1 → C=C.C=CC(=O)N=C: 52.3 ± 0.6, +26.2 ± 0.6
CC1=NCCSC1O → C=N/C(C)=C/O.C=S: 51.1 ± 0.6, +45.6 ± 0.6
C=C1C=C=CCO1 → C#CC=C.C=C=O: 32.2 ± 0.3, +0.2 ± 0.3
C=C1C=C=CCO1 → C#CC=C=C.C=O: 46.6 ± 0.3, +21.2 ± 0.3
BOC1=CCOCO1 → BOC(=O)C=C.C=O: 29.7 ± 0.6, +6.1 ± 0.6
CC1=NOCCC1F → C/C(=C\F)N=O.C=C: 65.7 ± 0.6, +48.3 ± 0.6
C/C=N/C1(C)CSC=C=C1N → C=C(C)/N=C/C.NC#CC=S: 48.4 ± 0.8, +26.4 ± 0.8

-----

Easiest reactions found, calculated (gas phase, no zero-point energy; products apart; closed-shell steps only; machine-learned potential, ±3 kJ/mol)

From CCC(C)(CN)CCSN
- CCC(C)(CN)CC=S.N: ΔE = 36 kJ/mol, activation energy 248 kJ/mol  (loss of ammonia)
- C=N.CCC(C)CCSN: ΔE = 94 kJ/mol, activation energy 429 kJ/mol
- C.CC/C(=C/N)CCSN: ΔE = 54 kJ/mol, activation energy 488 kJ/mol  (loss of methane)
=====
“We pray to God most high to admit our martyrs in His heavenly kingdom, for the speedy recovery of our wounded, for the return of the prisoners and for consolation of the grieving families, and to keep our nation and homeland away from all kinds of evil and harm.”
December 8, 2020
Antelias, Lebanon